
[쉬운 신경질환사전] Both hands tremble… What is the most common tremor, essential tremor?

[쉬운 신경질환사전]is a series of articles designed by neurologist Hanseung Lee (Herb Neurology Clinic) and Hidak on the topic of neurological diseases in everyday life. Common but vague symptoms such as ‘eyelid tremors’, ‘dizziness’, ‘numbness of hands and feet’, and ‘various headaches’ are explained in an easy-to-understand manner for the general public.

Tremor is one of the basic neurological symptoms. Essential tremor (essential tremor) is the most common cause of tremor, affecting 3 to 4 people out of 1,000 people. Roughly speaking, if the population of Korea is 50 million, it can be estimated that about 150,000 to 200,000 people have essential tremor. To help readers understand, I will introduce a case of essential tremor.

“A 34-year-old office worker, ‘A’, started to shake his hands from middle school. Then, the tremors got noticeably worse in high school. Through a series of incidents, I even developed fear of public speaking. Even now, even as an office worker, I am having a lot of trouble due to hand shaking every time I give a presentation. Even when dating a woman, my hand shakes, so I take illegal drugs to the other person. In addition, on days when I drink a lot of coffee, my hand tremors get worse and I am suffering. “When the patient came to the hospital and had a physical examination and a brief examination, the possibility of essential tremor was high. So, I started drug treatment with a ‘beta blocker’. Now, the symptoms of hand tremor have improved a lot.”

What is essential tremor?

The meaning of the word essential has the meaning of ‘the cause may be unclear or constitutional’. Essential tremor, as the name suggests, is not completely curable because the exact cause has not yet been found. However, as shown in the introduced case, symptoms can be controlled through appropriate drug treatment.

According to the international diagnostic criteria revised in 2018, for the diagnosis of essential tremor, it must not worsen for at least 3 years and must not be accompanied by other forms of tremor. In other words, if only the head, voice, or lower body trembles without hand tremors, other tremors or diseases should be considered first rather than essential tremors. As I said, most of the symptoms appear on both hands. However, the intensity of the tremors varies from side to side, and the rate of tremors is usually around 5-7 Hz. Occasionally, tremors are found in the ‘head’, ‘face’, and ‘legs’ along with hand tremors.

Symptoms are more pronounced when moving or holding certain positions. Typical examples are ‘when using a laser pointer for a presentation’, ‘when using a spoon for a meal’, and ‘when pouring a drink into a cup’. In addition, symptoms may worsen when you consume ‘coffee’, ‘various energy drinks’, and ‘drugs’ that contain arousing ingredients that excite the nervous system. On the other hand, when alcohol is consumed, symptoms are temporarily relieved. This is a characteristic that distinguishes essential tremor from other common tremors, and is diagnostically significant.

Essential tremor is most often found in people in their teens or 40s. Of course, there is a possibility that the disease can develop in other age groups, but most of the patients under the age of 40 responded that they had already had symptoms since they were in their teens. It is extremely rare that the onset occurs in the 20s and 30s, and the first onset after the 40s, especially in the 40s and 60s, is common. If an elderly person over the age of 70 develops unprecedented tremor, Parkinson’s disease should be suspected.

Another characteristic of essential tremor is that it occurs 50 to 60% more often in men than in women. In addition, the influence of family history is strong. If a family member or relative has essential tremor, 25% of all relatives are likely to experience essential tremor or other tremors. If there is a family history from generation to generation, there is a tendency for autosomal dominant inheritance, so 50% of children can inherit the disease.

Pasted in at this point: a data listing
+++
[1,2] hydrogen shift: 10 computed examples (electronic energies, gas phase; closed-shell steps only; machine-learned potential, ±0.02 eV)

(barrier; eV)
C/C=C/C1=CNCS1 | C/C=C/C1[C]NCS1 | 2.73
CN1CC=CC1(C)CN | C[NH+]1C=C[CH-]C1(C)CN | 3.22
CNCN=O | CN/C=[NH+]/[O-] | 2.00
C/C(=N/O)N1CC1 | CC(N[O-])=[N+]1CC1 | 2.59
OB1CCC(O)N1S | OB1CCC(O)[NH+]1[S-] | 2.07
O=C1NC[C@H]2[C@H](Cl)P1N2O | O=C1NCC2C(Cl)P1[NH+]2[O-] | 2.12
CC/C(=C\N)C(C)(C)F | CCC([C]N)C(C)(C)F | 2.80
CC1(C)C=NCO1 | CC1(C)[CH-][NH+]=CO1 | 3.18
CS/C(C)=C(/C)SS | CS/C(C)=C(/C)[SH]=S | 1.91
CC1(CS)CSC=N1 | CC1(CS)CS[C]N1 | 3.21

* * *

Loss of hydrogen: 12 computed examples (gas phase, electronic energies; products apart; closed-shell steps only)

barrier, reaction energy in kJ/mol
CC1=C(O)OCC1(C)CN → C=C1C(=O)OCC1(C)CN.[H][H]: 245 ± 3, 54 ± 3
C/C(O)=C(\O)CS → C=C(O)C(=O)CS.[H][H]: 285 ± 2, 88 ± 2
CC(C)OCC(N)S → CC(C)OCC(N)=S.[H][H]: 302 ± 2, 60 ± 2
C[SiH](C)C → C=[Si](C)C.[H][H]: 368 ± 2, 238 ± 1
C/C(F)=C(\C)[SiH3] → C=C(F)C(C)=[SiH2].[H][H]: 335 ± 2, 233 ± 2
C=NCCC(C)(CF)CF → [C-]#[N+]CCC(C)(CF)CF.[H][H]: 380 ± 3, 125 ± 3
NC1CCCCS1 → N=C1CCCCS1.[H][H]: 416 ± 9, 115 ± 2
CS/N=C/O → CSN=C=O.[H][H]: 360 ± 1, 74 ± 2
CC(C)C(S)C(C)C → CC(C)=C(S)C(C)C.[H][H]: 494 ± 3, 149 ± 2
CCOC(C)C[SiH3] → C[C@@H]1C[SiH2][C@H](C)O1.[H][H]: 341 ± 2, 63 ± 2
OC1[C@@H]2CO[C@H]1CO2 → O=C1[C@@H]2CO[C@H]1CO2.[H][H]: 402 ± 1, 139 ± 1
CNC(C)(F)F → C=NC(C)(F)F.[H][H]: 433 ± 2, 148 ± 2
+++

What is essential tremor treatment?

Although it is not a curable disease, most symptoms can be controlled by using beta-blockers as the response to drug treatment is good. In the past, propranolol was mainly used. However, while the effects are broad, side effects can also be widespread. Typically, there is a drop in blood pressure and pulse, and 1~2% of users may experience side effects such as ‘insomnia’, ‘weight gain’, and ‘nightmares’. For this reason, I personally do not use propranolol as a first-line treatment for female patients.

Recently, the use of Arotinolol, which is slightly less effective but has a significantly lower risk of side effects, is increasing. However, since the amount of the drug is different for each patient, it is necessary to start with a small dose and gradually increase the amount to find the appropriate dose. If symptoms cannot be controlled with beta blockers alone, other drugs may be used in combination. Examples include Primidone, Gabapentin, Topiramate, and Zonisamide. According to overseas academic journals, primidone is effective, but it can make you quite sleepy when you take it, and it is difficult to find medicine, so I do not use it often. If essential tremor suddenly worsens and causes major problems with daily life, deep brain stimulation may be tried.

Essential tremor is often exacerbated when a medical or psychiatric disorder is present. Among internal medical diseases, ‘hyperthyroidism’ is typical, and in psychiatric diseases, ‘anxiety’ greatly worsens symptoms. If essential tremor, which has not changed for more than several years, suddenly worsens, it must be corrected by examining the accompanying disease.

Essential tremor seems to be a very common and simple disease. In fact, it is not a life-threatening disease, and research is lacking because in many cases it does not worsen over a long period of time. Therefore, the pathophysiology, including the cause, has not yet been fully elucidated. However, based on the studies done so far, academia believes that intrinsic muscle tremor caused by dysfunction of GABA receptors in the cerebellar-thalamus-cerebral motor control network is de-suppressed, resulting in essential tremor.

The problem is what causes disinhibition. This is because there is a difference between the onset group in adolescence and the onset group in middle age. Unlike the adolescent onset group, the middle-aged and later onset group is often accompanied by degenerative changes in the central nervous system, so the possibility is very low, but it may develop into Parkinson’s or dystonia in the future.

Recently, various papers have questioned essential tremor as a single disease. Although further research is needed, the opinion is that there are many complex causes that appear as a symptom of essential tremor. In addition, essential tremor often appears together with a ‘soft neurologic sign’, which is referred to as ‘Essential tremor plus’. In my personal opinion, the pathophysiology of essential tremor will become clear in the near future. When that time comes, I am hoping that a better treatment will come out than now.

Help = Hidak Consulting Doctor Hanseung Lee (Neurologist at Herb Neurology Clinic)